Category Archives: 유흥 알바

유흥 알바

The page is interrupted here by a data listing:
~~~
Calculated reactions (electronic energies, gas phase; machine-learned potential, ±0.6 kcal/mol)

reactant: ClC1=C[C@@:2]2([NH2:1])[C@@H](C1)[O:3]2
product: ClC1=C[C:2](=[NH:1])C([OH:3])C1
bonds: broken N1-H4, C2-O3; formed O3-H4
barrier: 19 kcal/mol
reaction energy: -19 kcal/mol

reactant: N[C@:1]12C=C(Cl)[CH2:2][C@H:3]1[O:4]2
product: N/[C:1](=C/C(Cl)=[CH2:2])[CH:3]=[O:4]
bonds: broken C1-O4, C2-C3
barrier: 30 kcal/mol
reaction energy: -7 kcal/mol

reactant: N[C@:1]12C=C(Cl)[CH2:2][C@H:3]1O2
product: N[C:1]1=CC(Cl)=[CH:2][CH2:3]O1
bonds: broken C1-C3, C2-H4; formed C3-H4
barrier: 67 kcal/mol
reaction energy: -13 kcal/mol

reactant: N[C@@:1]12[C@@H](C[C:3](Cl)=[CH:2]1)[O:4]2
product: N[C@@:1]12[C@H]3C[C@:3]1(Cl)[C@@H:2]2[O:4]3
bonds: broken C1-O4; formed C1-C3, C2-O4
barrier: 75 kcal/mol
reaction energy: 43 kcal/mol

* * *

Loss of acetylene: 10 computed examples (gas phase, electronic energies; products apart; closed-shell steps only; machine-learned potential, ±0.6 kcal/mol)

(barrier, reaction energy; kcal/mol)
C#CC(C)(C)C(C)OC(=N)Br>>C#C.C=C(C)C(C)OC(=N)Br  111.4  27.9
C=CCC1=CCN1>>C#C.C=C1CCN1  67.0  33.6
C=CC(=O)/C(=C\CN)CO>>C#C.NCCC(=C=O)CO  78.5  44.3
C=CP(N=C)OC(C)F>>C#C.C/N=P\OC(C)F  59.5  35.4
C=CC1(N=O)CCNO1>>C#C.O/N=C1\CCNO1  59.2  22.2
C#C[C@H]1C[C@@H](C)C(C)(C)O1>>C#C.CC1C=COC1(C)C  84.4  23.1
C=CN(C)/C(Cl)=C/C>>C#C.CC/C(Cl)=N\C  73.5  33.6
C=CN(C)C(OC)=C(C)C>>C#C.C/N=C(\OC)C(C)C  70.1  31.4
C=CC1OC/C1=C(/C)Cl>>C#C.CC(Cl)C1=COC1  76.6  44.1
C#CC(N)CCN>>C#C.N=CCCN  70.1  19.6

* * *

Loss of hydrogen bromide: 6 computed examples (gas phase, no zero-point energy; closed-shell steps only)

(barrier; kcal/mol)
N#C[C@]1(Br)[C@H](CF)C[C@@H]1N>>Br.N#CC1=C(CF)CC1N  62.3 ± 2.1
O=C(Br)C1C=CC1=S>>Br.O=C=C1C=CC1=S  46.4 ± 0.6
CC(C)C(C)CBr>>Br.C=C(C)C(C)C  55.4 ± 0.5
C=C(C(C)=C=N)C(Br)NN>>Br.C=C(C#N)/C(C)=C/NN  67.7 ± 0.7
CCC(Br)C(=O)F>>Br.C/C=C/C(=O)F  59.9 ± 0.5
C/C=C/C(C)(Br)C(C)C>>Br.C=C/C=C(\C)C(C)C  42.1 ± 0.6
~~~
The page goes on here.

Happening with Education Instructor 유흥 알바(Part-time) James Splant Community College – Kennanceville, NC Uses formative and summative appraisal strategies to cultivate learning and training other than. Aide School Equivalent/Adult Basic Education Instructor (Part Time) (Permanently Hiring) Surrey Community College – Dobson, NC Complete the Student Data Form expected by the State Literacy Education Information System (LEIS) and present the data to the JRC Coordinator. Truly get to know the College Readiness and Career (CCR) Standards or maybe State Common Core Standards for Adult Basic Education.

Take an interest in the evaluation of student learning results at the labor force or maybe school level in standard bearing and express/skilled courses and tries relying upon the circumstance. Work uninhibitedly too in basically a similar way with the more vigorous age school labor force to persistently make and revive course outlines, plan errands, and backing orchestrating approach. Instructors will be answerable for showing math, limit, unequivocal educational program, science, or basic obliging classes. Educators are committed for adhering to Department and College techniques to help orchestrating and learning.

It is reachable to pick parttime educators to run courses, give presentations, or other help practices when current instructors and guides are not with opening. Attempts solidify versatile class booking, and the parttime educator/additional instructor ought to be prepared to work split huge developments, which could require disconnecting educational days as well as evenings at different locale close by. Regardless the way that understanding instructors, when in doubt, show parttime, the endpoints it are eventually mindful to concern this occupation.

The critical limits between full-time junior school labor force and the entire day staff are course load, pay, benefits, and expert dependability. There is other than an enormous opening between the possible addition of full-time teachers and right hand instructors.

Junior universities correspondingly have students who need extra system, so instructors ought to be prepared to help their students with showing up at the tendency level expected to take school courses. As how much people sought after irrefutable level strategy programs, especially junior schools, widens gradually, the interest for qualified junior teachers should extend. The Lehman School of Continuing and Professional Studies (SCPS) gathers that the need for associate labor force should propose on the web and in-person classes reliably through the academic year. The basic need is for instructors to offer the choice that may mean quite a bit to made electronic classes at different times from 9:00 am to 5:00 pm Monday through Friday.

Next comes a data listing. The page continues afterwards.
+++
Easiest reactions found, calculated (gas phase, electronic energies; products apart; closed-shell steps only; from a machine-learned potential)

CC(C)(C=O)/N=C\O

| product | barrier (kcal/mol) | reaction energy (kcal/mol) |
|---|---|---|
| CC1(C)C(O)N1C=O | 22 ± 1 | 10 ± 1 |

---

CCCN([SiH3])CC

| product | barrier (kcal/mol) | reaction energy (kcal/mol) |
|---|---|---|
| C=C.CCCN[SiH3] | 73 ± 1 | 19 ± 1 |
| C=CC.CCN[SiH3] | 76 ± 1 | 17 ± 1 |
| CCN1CCC[SiH2]1.[H][H] | 77 ± 1 | 11 ± 1 |
| CC/C=N/CC.[SiH4] | 80 ± 1 | 31 ± 1 |
| C=C.CCN(C)[SiH3] | 82 ± 2 | 26 ± 1 |

---

C#COC(=O)CC=O

| product | barrier (kcal/mol) | reaction energy (kcal/mol) |
|---|---|---|
| O=C=CC(=O)CC=O | 39 ± 1 | -35 ± 1 |
| C=C=O.O=C=CC=O | 40 ± 1 | -10 ± 1 |

---

OC(CF)COC/C(Cl)=N\S

| product | barrier (kcal/mol) | reaction energy (kcal/mol) |
|---|---|---|
| C=C(Cl)N=S.OCC(O)CF | 43 ± 1 | 27 ± 2 |
| OC(CF)COC/C(Cl)=[NH+]\[S-] | 51 ± 1 | 7 ± 1 |
| O[C@@H](CF)COC[C@@H](Cl)N=S | 68 ± 1 | 18 ± 2 |
| F/C=C\COC/C(Cl)=N\S.O | 78 ± 1 | 16 ± 1 |
| FC/C=C/OC/C(Cl)=N\S.O | 78 ± 1 | 13 ± 1 |

-----

[1,3] hydrogen shift, calculated barrier (gas phase, electronic energies; closed-shell steps only; machine-learned potential)

(barrier; kJ/mol)
- C=C=C(O)N(CC)C(C)S → C=C=C(O)[NH+](CC)C(C)[S-]: 158 ± 3
- BOC(=O)C(C)=O → BOC(=O)C(=C)O: 298 ± 2
- C=C=C1C=C(Cl)C1CO → C=CC1=C(CO)C(Cl)=C1: 329 ± 3
- [BH3-]/[NH+]=C\CN → BNCCN: 111 ± 1
- CCC(=S)/C(N)=C/S → C/C=C(S)/C(N)=C/S: 263 ± 2
- CC/C(N)=C(/N)CBr → CC/C(N)=C(/[NH3+])[CH-]Br: 299 ± 2
- CCB(NC=O)OC → CCB(/N=C/O)OC: 207 ± 2
- CC(C)C(=O)C(=O)CP(F)S → CC(C)=C(O)C(=O)CP(F)S: 320 ± 3
- C=C(NC)C(C)F → C/N=C(/C)C(C)F: 276 ± 2
- CCC=C=C=O → C/C=C/C=C=O: 264 ± 1

-----

Retro-[2+2] cycloaddition, calculated (electronic energies, gas phase; products apart; closed-shell steps only; from a machine-learned potential)

(barrier, reaction energy; kcal/mol)
C=C[C@H]1C[C@](C)(N)O1 | C=CC=C.CC(N)=O | 53.8 ± 0.6 | -8.7 ± 0.6
C/C=C1\COC1(C)N | C=C=CC.CC(N)=O | 65.5 ± 0.6 | 2.2 ± 0.6
C=C1C(C)(C)NC1(C)F | C=C=C(C)C.CC(=N)F | 82.7 ± 0.6 | 19.7 ± 0.7
C=CC1OC/C1=C(/C)Cl | C=C=C(C)Cl.C=CC=O | 62.9 ± 0.7 | 15.9 ± 0.6
C=C=C(C)[C@H]1N[C@H](CC)N1C | C=C=C(C)C=N.CC/C=N\C | 51.9 ± 2.1 | 4.4 ± 0.8
C=C1SC(=O)C1(C)CC | C=C=C(C)CC.O=C=S | 61.5 ± 0.6 | 15.3 ± 0.6
+++
(end of the data)

Regions EPOCH is looking for a parttime High School Equivalency (HSE) Instructor to show HSE classes to students ages 17-24 advancing toward the test. Our social evaluations division is looking for an instructor to show the ED 269 Inclusion and Special Needs Education class. The Department of Continuing Education at Daley College is looking for an attracting, engaged and patient teacher who leads virtual discussions and attempts with adults and youth.

Western Nebraska Community College is enduring through applications for the Alliance’s Adjunct Adult Education Instructor position. Savannah Institute of Technology is searching for partner teachers/additional educators for grown-up arranging projects in Chatham, Effingham, and Liberty Counties. Chippewa Valley Technical College (CVTC) is spreading out a fundamental social gathering of qualified competitor for figured when extra as well as replacement instructors ought to show youth educating programs.

Unrelated to the article above, a table of results:
____________
Loss of water, calculated (electronic energies, gas phase; products apart, ions in contact; closed-shell steps only; machine-learned potential)

barrier, reaction energy in kcal/mol
- CO/C(=C/N)N(C)O → C/N=C(/C=N)OC.O: 23.5 ± 0.6, -31.2 ± 0.6
- C=C(O)/C(NC)=C(\O)N(C)O → C=C(O)C(=N\C)/C(O)=N/C.O: 24.0 ± 2.1, -24.5 ± 0.8
- C/C(=N/O)C1C[OH+]1 → CC#[N+]C1CO1.O: 29.9 ± 0.5, -35.9 ± 0.5
- C=C/C=C(\NO)C(=C)C → C=C=CC(=N)C(=C)C.O: 48.3 ± 2.1, -13.5 ± 0.6
- C=CN(C(O)CS)N(C)C → C=CN(/C=C/S)N(C)C.O: 54.3 ± 0.7, +14.0 ± 0.7
- OCCC1=NCCO1 → C=CC1=NCCO1.O: 62.9 ± 0.6, +14.3 ± 0.6

-----

Computed reactions and their energies (electronic energies, gas phase; products apart; closed-shell steps only; machine-learned potential, ±2 kJ/mol)

From CCC(Br)C(=O)F
→ Br.C/C=C/C(=O)F: ΔE 60 kJ/mol  (loss of hydrogen bromide)
→ CCC(Br)=C=O.F: ΔE 144 kJ/mol  (loss of hydrogen fluoride)
→ C=C.O/C(F)=C/Br: ΔE 221 kJ/mol  (loss of ethylene)
→ CC(Br)CC(=O)F: ΔE -18 kJ/mol
→ C=C.O/C(F)=C\Br: ΔE 208 kJ/mol  (loss of ethylene)
→ CC/C(Br)=C(\O)F: ΔE 98 kJ/mol  ([1,3] hydrogen shift)
→ F.O=C1CCC1Br: ΔE 120 kJ/mol  (loss of hydrogen fluoride)
→ C/C=C/Br.O[C]F: ΔE 304 kJ/mol

-----

Computed reactions, easiest found (gas phase, no zero-point energy; reactants and products apart; from a machine-learned potential)

CCCCSF.NCOC1C=C1
  CCCCSNCOC1C=C1.F   Ea = 167 ± 4 kJ/mol, ΔE = -50 ± 4 kJ/mol
  CC[C@H](CSF)[C@H]1C[C@@H]1OCN   Ea = 356 ± 4 kJ/mol, ΔE = -185 ± 4 kJ/mol  (addition)
CCN(S)C(C)(S)OC
  CC[NH+]([S-])C(C)(S)OC   Ea = 146 ± 3 kJ/mol, ΔE = +33 ± 3 kJ/mol
  CCNS.COC(C)=S   Ea = 147 ± 3 kJ/mol, ΔE = +14 ± 3 kJ/mol
  CCN(S)C(C)=S.CO   Ea = 148 ± 3 kJ/mol, ΔE = +8 ± 3 kJ/mol  (loss of methanol)
  CC(=O)S.CCN(C)S   Ea = 285 ± 3 kJ/mol, ΔE = -16 ± 3 kJ/mol
  C.CCN(S)C(=S)OC   Ea = 319 ± 3 kJ/mol, ΔE = -11 ± 3 kJ/mol  (loss of methane)
  C=C.COC(C)(S)NS   Ea = 331 ± 3 kJ/mol, ΔE = +88 ± 3 kJ/mol  (loss of ethylene)
  CC(C)N(S)C(C)(O)S   Ea = 450 ± 9 kJ/mol, ΔE = -49 ± 3 kJ/mol
CC(O)(F)C1CC1
  CC(=O)C1CC1.F   Ea = 162 ± 2 kJ/mol, ΔE = +32 ± 2 kJ/mol  (loss of hydrogen fluoride)
  C=C(O)C1CC1.F   Ea = 230 ± 2 kJ/mol, ΔE = +88 ± 2 kJ/mol  (loss of hydrogen fluoride)
  CC(O)=C1CC1.F   Ea = 254 ± 2 kJ/mol, ΔE = +128 ± 2 kJ/mol  (loss of hydrogen fluoride)
  C1CC1.CC(=O)F   Ea = 316 ± 2 kJ/mol, ΔE = +35 ± 2 kJ/mol
  C=C(F)C1CC1.O   Ea = 323 ± 2 kJ/mol, ΔE = +100 ± 2 kJ/mol  (loss of water)
  C.O=C(F)C1CC1   Ea = 357 ± 2 kJ/mol, ΔE = +12 ± 2 kJ/mol  (loss of methane)
  CC(F)=C1CC1.O   Ea = 358 ± 2 kJ/mol, ΔE = +143 ± 2 kJ/mol  (loss of water)
____________

The College sees application materials the entire year from qualified contenders wishing to show parttime. The GCU Online Teaching Group has stunning ways for full-time electronic educators who show the entire year from our certifiable office in Phoenix. Visit the Continuum Academic College business amazing a doorway to see and apply for parttime teacher, showing right hand, and course coordinator positions.

A parttime teacher replacement an essential piece of the time requires a degree close by showing experience, yet various schools favor freshmen with a general availability. Substitute instructors who don’t have really extensive postgraduate arrangement in bearing or one of the bits of information could qualify as teachers following one year of positive commitment with grown-up arranging base on section.

The teacher will lead the adult getting sorted out parties at the arranged times using best practices. The Ready To Work Instructor will clearly guide Ready To Work students.

The adult getting ready teacher reports to the Assistant Director of Adult Education and will show full made arranging subjects and all pieces of grown-up bearing expected by the Adult and Family Literacy Act (AEFLA), the Kansas State Board of Regents (KBOR), and Kansas City Kansas City College (KCKCC) , Kansas City Community College (KCKCC). Grown-up preparing teachers report to heading a huge load of shown instructed specialists and provide project guidance on arranging execution, edifying framework, data assessment, record the trailblazers, evaluation, and SBLC results. The Adult Education Instructor is cautious to the Vice President for Adult Education for canny bearing (checking out, making, English, and math) for each given out student. Additional speakers work with students outside the homeroom to ensure their succeeding, make central CVTC cutoff points, and show commitment to significance in program/course fulfilled and movement.

Notwithstanding whatever else the gigantic bearing and experience, educators ought to affect about what they train and have an instructing style that advances student accomplishment. Competitors ought to have the choice to give evidence of showing speculations and enlightening viewpoints. While only one out of each odd accomplice position requires formal arrangement, disciplinary and showing cutoff points ought to track down a normal work.

The learning task could set incredibly close discussions during the daytime, evenings or Saturdays or possibly on the web/mentioning mode. Help teacher improvement plans for instructors and review capable new development (least 8 hours) by going to required critical classes and studios, MAACCE parties or other spread out edifying classes. Ability to show K-12 Teacher Training Courses, Introduction to Education and Teacher Pedagogy. The Adult Education Instructor at SBLC is at risk for halting any gesture of intending to made heading students who wish to get a partner school supporting as well as get basic quick cutoff points recorded as a printed copy, getting a handle on appreciation, math, science and humanistic systems.

The normal arrangement combines master instructors who have the principal responsibility concerning giving quality availability to all students of Lane Community College. Way Community College is a learning-focused junior school that offers sensible, quality, and reliable getting stunning doorways. The work space offers credit move projects, proficient and express preparation and guaranteeing programs, non-see heading on for way courses, English as a following language and generally ESL programs, GED programs, and changed expecting neighborhood affiliations. As an educator, you will be at risk for straightening out, getting done, and zeroing in on a substitute class of students from preschool through eighth grade.